Chief Executive Carrie Lam has indicated a desire to mend the relationship with the legislature during a media session held before her first meeting as the city’s leader with the Executive Council.

“Improving the executive-legislative relationship is the most important task for this administration, and will be the first thing the government will be working on,” Lam said on Tuesday.

carrie lam
Carrie Lam. Photo: RTHK screenshot.

She said a poor relationship between the executive and legislative branches will not be conducive to effective governance.

Lam added that she is open to the idea of attending legislative sessions more frequently to answer lawmakers’ questions.

“If lawmakers think that the chief executive attending Q&A sessions will benefit the executive-legislative relationship, I am glad to do so,” she said.

“But I know that lawmakers are still discussing the idea, so I will first wait for lawmakers to reach a consensus before speaking with the legislative chair about the matter,” she added.

See also: No ‘mutual support and respect’ in gov’t transition between CY Leung and Carrie Lam, ex-LegCo president says

legco complex
LegCo Complex. Photo: LegCo.

Civic Square

Lam also promised to consider reopening the East Wing Forecourt of the Central Government Complex, colloquially known as “Civic Square.” The area was a popular protest site until it was fenced off in July 2014.

The pro-democracy camp has since been calling for the forecourt’s reopening. In April, Lam said she would consider the suggestion, though she did not elaborate on her promise.

On Tuesday, Lam said: “If the government can resolve security and management issues, I tend to keep an open-minded attitude.”

However, Demosisto’s lawmaker Nathan Law said Monday that while it is a “good thing” that Lam shows willingness to consider the calls, reopening the forecourt will not improve the relationship between the government and the pro-democracy camp.

“Other than Civic Square, there are also issues with the government’s attempt to challenge the seats of and disqualify lawmakers by way of judicial review, a series of political prosecutions, as well as cooperation among police, thugs and Chinese national security,” Law said.

police liu xiaobo democracy july protest rally wanchai wan chai
Police and pro-democracy activists during Xi Jinping’s visit. Photo: Dan Garrett.

“The government still gives the impression that it holds a hardline attitude towards dissidents and the pro-democracy camp.”

See also: Hong Kong democracy activists struggle to be heard under Pres. Xi Jinping security lockdown

Since taking office on Saturday, Lam has met with several civil society groups. On Tuesday, Lam met with a dozen protesters outside the Chief Executive Office. Some of them urged the new leader to resist “control” by the Chinese government.

[a data listing, not part of this piece]
<<<
Calculated start, saddle point and product (electronic energies, gas phase; machine-learned potential, ±3 kJ/mol)

C#CN1CC1(CNN)NC → C=C=NC/C(CNN)=N\C

22
reactant, positions in Å
C -3.15 -1.57 0.86
C -2.20 -0.85 1.09
N -1.11 -0.12 1.41
C -0.93 1.18 0.72
C -0.08 0.05 0.32
C 1.32 -0.05 0.87
N 2.22 0.68 0.00
N 3.57 0.47 0.44
N -0.22 -0.56 -0.95
C -1.24 -0.07 -1.87
H -3.99 -2.18 0.69
H -0.51 1.96 1.35
H -1.73 1.49 0.06
H 1.36 0.38 1.87
H 1.58 -1.12 0.96
H 2.09 0.32 -0.94
H 4.13 1.23 0.09
H 3.94 -0.40 0.06
H -0.30 -1.57 -0.84
H -1.01 0.96 -2.13
H -2.26 -0.12 -1.48
H -1.19 -0.66 -2.78

22
transition state, 88 kJ/mol above the reactant
C -2.04 -1.85 0.44
C -1.89 -0.86 1.22
N -1.30 0.13 1.75
C -1.01 1.28 0.86
C -0.06 0.41 0.10
C 1.24 0.02 0.75
N 2.32 0.45 -0.13
N 3.57 0.06 0.43
N -0.44 -0.33 -0.92
C -1.52 0.17 -1.79
H -2.82 -2.47 0.05
H -0.55 2.07 1.44
H -1.86 1.64 0.29
H 1.36 0.51 1.71
H 1.24 -1.07 0.92
H 2.17 0.01 -1.04
H 4.28 0.66 0.04
H 3.80 -0.90 0.19
H -0.87 -1.36 -0.45
H -1.24 1.14 -2.19
H -2.48 0.26 -1.27
H -1.64 -0.53 -2.61

22
product, -122 kJ/mol relative to the reactant
C -1.71 -2.42 0.46
C -1.82 -1.19 0.91
N -1.99 -0.08 1.38
C -1.10 1.05 1.08
C -0.02 0.74 0.07
C 1.35 0.51 0.65
N 2.37 0.43 -0.38
N 3.51 -0.27 0.13
N -0.19 0.59 -1.18
C -1.51 0.74 -1.77
H -2.19 -2.70 -0.46
H -0.65 1.35 2.03
H -1.72 1.88 0.76
H 1.60 1.31 1.35
H 1.29 -0.41 1.25
H 1.97 -0.01 -1.19
H 4.31 0.06 -0.38
H 3.42 -1.27 -0.04
H -1.12 -3.14 1.01
H -1.45 1.45 -2.59
H -2.29 1.05 -1.08
H -1.79 -0.22 -2.20

Changing bonds at start, saddle and product (Å; atoms numbered as listed): N3-C5 1.51, 2.09, 2.51; N9-H19 1.01, 1.21, 4.43; C1-H19 3.32, 1.54, 1.08

* * *

Lowest calculated barriers found (gas phase, electronic energies; relative to separate molecules; products apart, ions in contact; closed-shell steps only)

From FC1=CC=NC1.OC1=COO1
1. O[C@@]12OO[C@@H]1N1C=C[C@@]2(F)C1; barrier 21.9 ± 0.8 kcal/mol   ΔE = -22.6 ± 0.8 kcal/mol


From C=C1CN=C(C#N)C1
1. N#CC1=N[C@@H]2C[C@@H]2C1; barrier 67.5 ± 2.1 kcal/mol   ΔE = 5.5 ± 0.6 kcal/mol
2. CC1=CN=C(C#N)C1; barrier 106.1 ± 2.1 kcal/mol   ΔE = -7.0 ± 0.6 kcal/mol


From C[SiH2]C1OCNO1
1. C=[NH+][O-].C[SiH2]C=O; barrier 29.4 ± 0.5 kcal/mol   ΔE = 24.4 ± 0.5 kcal/mol
2. C=N.C[SiH2]OC=O; barrier 39.4 ± 0.5 kcal/mol   ΔE = -61.0 ± 0.5 kcal/mol
3. C[SiH]1CONCO1; barrier 39.9 ± 0.5 kcal/mol   ΔE = -37.1 ± 0.5 kcal/mol


From CCOC(Br)Br.OC#CC(F)=S
1. CCOC(Br)Br.O=C=CC(F)=S; barrier 21.3 ± 0.9 kcal/mol   ΔE = -37.0 ± 0.8 kcal/mol


From FC1=N[C@@H]2S[C@H]2CO1
1. C=CS/C=N/C(=O)F; barrier 12.0 ± 0.6 kcal/mol   ΔE = -43.5 ± 0.6 kcal/mol
2. FC1=[O+]CC([S-])C=N1; barrier 14.7 ± 2.1 kcal/mol   ΔE = 6.3 ± 2.1 kcal/mol
3. FC1=NC(C=S)CO1; barrier 42.9 ± 2.1 kcal/mol   ΔE = -34.6 ± 0.6 kcal/mol


From C[C@@H](OCS)O[C@H](Cl)Br
1. C/C=[O+]/CS.O=CCl.[Br-]; barrier 23.3 ± 0.7 kcal/mol   ΔE = 20.2 ± 0.7 kcal/mol
2. C=S.C[C@@H](O)O[C@H](Cl)Br; barrier 44.9 ± 0.6 kcal/mol   ΔE = 17.5 ± 0.6 kcal/mol
3. C=COC(Cl)Br.OCS; barrier 73.1 ± 0.6 kcal/mol   ΔE = 25.5 ± 0.6 kcal/mol


From CSC[Si](C)(C)C(=O)O
1. CSC[Si](C)(C)O.[C-]#[O+]; barrier 35.9 ± 0.6 kcal/mol   ΔE = -16.3 ± 0.6 kcal/mol
2. C[Si]1(C)CSCC1(O)O; barrier 79.3 ± 0.6 kcal/mol   ΔE = 9.9 ± 0.6 kcal/mol


From COCC([SiH3])N(C)O
1. C=CN(C)O.CO[SiH3]; barrier 37.5 ± 0.6 kcal/mol   ΔE = -10.8 ± 0.6 kcal/mol
2. C=NC([SiH3])COC.O; barrier 57.4 ± 0.6 kcal/mol   ΔE = -22.6 ± 0.6 kcal/mol
3. COCC[SiH2]N(C)O; barrier 75.2 ± 0.6 kcal/mol   ΔE = -24.6 ± 0.6 kcal/mol


From C=C/C(=N/C)SC(=O)O
>>>
(end of the data)

Editor’s note: Digital media outlets such as Hong Kong Free Press remain barred from attending government press conferences.

Ellie Ng has written for Foreign Policy, the Daily Telegraph, Global Voices Online and others.